It has been predicted that by 2020, more working Americans will be freelancers than not. In 2014, there were approximately 53 million freelance workers in the United States (that’s more than the total combined population of 25 states) who brought in approximately $715 billion in earnings. This number is only expected to grow as more and more people with desirable skills learn how to market themselves. Freelancing has been called the new economy. According to a 2014 report completed by the Freelancers Union & Elance-oDesk, a freelancer can be defined as ““individuals who have engaged in supplemental, temporary, or project- or contract-based work in the past 12 months.” Here are the segments of freelancers that make up this new economy:
(calculated results from elsewhere)
'''
Calculated relative energies of isomers, kcal/mol (gas phase, no zero-point energy; best shapes found; from a machine-learned potential)

CC(O)(Cl)C(=O)/C=C/O  0.0
C=C(Cl)C(=O)C(O)CO  12.4 ± 0.6
C[C@]1(Cl)O[C@H](CO)C1=O  17.4 ± 0.6
CC(=O)[C@](O)(Cl)[C@@H]1CO1  18.5 ± 0.6
CC(=O)[C@@]1(Cl)O[C@H]1CO  22.1 ± 0.6
CC1(Cl)OC(CO)=C1O  36.6 ± 0.6

CC(C)=C(C)O/C=N\NC=O  0.0
CC(C)=C(C)OC1NN=CO1  1.1 ± 0.8
CC(C)=C(C)OC1NN[C]O1  32.9 ± 0.8

SCC1CCCO1  0.0
CCCOC1CS1  14.6 ± 0.5
C=C(S)OCCC  15.0 ± 0.5
CCCO/C=C/S  17.8 ± 0.5
CCCOCC=S  20.3 ± 0.5

CP1O[C@]2(C)C[C@H]1CN2  0.0
C=C1CC(CN)P(C)O1  11.1 ± 0.6
C=PC(CN)CC(C)=O  32.8 ± 0.6
C=C=CC(CN)P(C)O  36.0 ± 0.6
C#CCC(CN)P(C)O  36.4 ± 0.6
C=C(O)C/C(CN)=P/C  40.1 ± 0.6
C=PC(CN)CC(=C)O  45.0 ± 0.6
CP1O[C@H]2CNC[C@H]1C2  92.6 ± 0.6

CCC(=S)/C(N)=C/S  0.0
CC/C(S)=C(\N)C=S  3.4 ± 0.6
C/C=C(S)/C(N)=C/S  5.2 ± 0.6
CCC(=S)C(=[NH2+])C[S-]  22.2 ± 2.1
CC[C@]1(S)C(=N)[C@H]1S  31.3 ± 0.6

N/C=C/OCO[SiH3]  0.0
N/C=C(\[SiH3])OCO  19.0 ± 0.5
N=CC([SiH3])OCO  20.3 ± 0.5
'''
-- end --

 independent contractors (40 percent or 21.1 million);moonlighters (27 percent or 14.3 million);diversified workers (18 percent or 9.3 million);temporary workers (10 percent or 5.5 million); andfreelance business owners (5 percent or 2.8 million).

So what attracts people to freelancing? There are multiple reasons people decide to leave the traditional workforce and go out on their own. Some people become freelancers for the independence and flexibility it offers them. They can work when and where they choose, they can set their own rates, and they can effectively be their own boss. Also, if business is good, freelancing can be quite lucrative. Some freelancers make up to 45 percent more than a “normal” worker. Oh, and there are great tax deductions from working remotely and being able to write off some meals, transportation, and supplies. As with most things, there are some downsides to entering the freelancing world. If work is inconsistent, you could go a while in between paychecks, so budgeting becomes extra important. And you’re responsible for your own health insurance, and for doing all of your own accounting, including remembering to set aside money that will have to go towards taxes. Even if you don’t do any freelance work at present, there’s a good chance things will change over the next few years (as the statistics I just mentioned would tell you). If you’re thinking about becoming a freelancer, but unsure where to start, there are a lot of resources out there. is a time tracking and invoicing solutions platform that cares deeply about freelancers. They have put together a very useful guide about how to get your freelancing career up and running. There is also the Freelancers Union which offers options for health insurance and advocates for the independent worker. To make a solid living as a freelancer, you don’t need to be a designer or a developer. You just need some kind of marketable skill. Even Uber drivers could be considered freelancers, and all you need for that is a car and a driver’s license. And as more and more people are becoming freelancers, more businesses are looking to them as serious options for getting shit done. This is one clear sign that the way people work is drastically changing.